Teaching Philosophy

I have high expectations for my students and for my own teaching and mentoring.

My major beliefs are threefold:

First, I believe that every committed student can learn a given subject/topic at an undergraduate level, and the vast majority can even achieve a high grade, given enough interest, effort, and support. I believe in a growth mindset.

Second, I believe that effective teaching/mentoring does not shy away from challenging students to be responsible for their own learning; it supports them as they achieve their own goals.

Third, I believe that students learn through failure, in a supportive environment. I believe that low-stakes failure is essential for learning – whether the learned topic is biology (for my students) or teaching (for myself).

All of these beliefs are strongly-worded ideals, but they guide how I practice my teaching in the classroom, in the teaching lab, and in my personal research laboratory. I explain a bit more about all three below.

1. I believe in a growth mindset.

Why waste time proving over and over how great you are, when you could be getting better? Why hide deficiencies instead of overcoming them? Why look for friends or partners who will just shore up your self-esteem instead of ones who will also challenge you to grow? And why seek out the tried and true, instead of experiences that will stretch you? The passion for stretching yourself and sticking to it, even (or especially) when it’s not going well, is the hallmark of the growth mindset. This is the mindset that allows people to thrive during some of the most challenging times in their lives.1              Dr. Carol Dweck

My first belief, in a growth mindset, has been shaped by theory (e.g. Carol Dweck’s book Mindset), personal reflection regarding my own successes or failures at activities during my life, and teaching experience: coming face to face with undergraduates who are terrified to be wrong, to be stupid, both in front of peers and the mirror. Bottom line: I do not believe that there are Einsteins OR Dunces in my classes or labs. I believe that, as with any activity, learning and facility in a particular topic can be developed over time via commitment, support, and effort on both the teacher and the learner’s part – especially at a small liberal arts institution.

I know about a growth mindset personally because I attended a competitive, small, liberal arts college from a public high school. My biology knowledge was very poor relative to that of the other incoming students. I struggled in the introductory classes to catch up and could have been discouraged and concluded that I just wasn’t smart enough for the sciences or biology. However, through my teachers’ encouragement and my commitment to my studies (and stubbornness), I was able to succeed in both biology and chemistry while at the college. Similarly, when I was getting my Ph.D., my thesis committee challenged me to rewrite my preliminary proposal – they believed I was capable of a more thoughtful draft. I chose to learn from that experience; I ended up rewriting and passing with a much deeper, clearer understanding of my thesis direction. In both cases, I benefited from being challenged to get better and grow rather than coast or even turn back.

As a college professor for the last four years, I have witnessed many students struggle to maintain a growth mindset. I’ve seen research students in my lab who are flabbergasted when PCR doesn’t work the first time or the second time or the third time. Excited first-year students in their first college biology class feel crushed when their grade on the first exam doesn’t match their perception of their aptitude/understanding of the material. In each case, I see it as my role to affirm that yes, Biology is a field with high, defined expectations, but that I am confident that success is possible – as long as they maintain a growth mindset and commit to growing their knowledge with efficient and consistent studying/practicing. I ask students to identify other challenges they have overcome in their own lives to help them see that they can possess such a mindset. Getting students to create their own academic growth mindset, and then stick with it, is one of the major challenges that I have as a teacher/mentor – but successfully communicating and encouraging students to be in that growth mindset is one powerful way for me to help students in Biology and beyond.

2. I believe in student agency.

+++
Computed reactions, easiest found (electronic energies, gas phase; reactants and products apart; closed-shell steps only; machine-learned potential)

Start: O=C=C(Cl)[C@]12C[C@H]1C2
* C=CC(=C)C(Cl)=C=O, barrier 43.6 ± 0.6 kcal/mol, ΔE -26.5 ± 0.6 kcal/mol
* O=C/C(Cl)=C1\C=CC1, barrier 46.5 ± 0.6 kcal/mol, ΔE -25.4 ± 0.6 kcal/mol


Start: CCOC(C)(S)O/C(C)=C/F
* CC(=O)CF.CCOC(C)=S, barrier 24.7 ± 0.8 kcal/mol, ΔE -14.3 ± 0.8 kcal/mol
* C/C(O)=C\F.CCOC(C)=S, barrier 39.3 ± 0.8 kcal/mol, ΔE -1.5 ± 0.8 kcal/mol
* C=C(OCC)O/C(C)=C/F.S, barrier 40.1 ± 0.8 kcal/mol, ΔE 17.8 ± 0.8 kcal/mol  (loss of hydrogen sulfide)
* C=C(S)OCC.CC(=O)CF, barrier 47.4 ± 0.8 kcal/mol, ΔE 2.8 ± 0.8 kcal/mol
* CC(=O)O/C(C)=C/F.CCS, barrier 69.2 ± 0.8 kcal/mol, ΔE -13.7 ± 0.8 kcal/mol
* C/C(=C\F)OC(C)(O)S.C=C, barrier 70.4 ± 0.8 kcal/mol, ΔE 15.9 ± 0.8 kcal/mol  (loss of ethylene)
* C.CCOC(=S)O/C(C)=C/F, barrier 79.1 ± 0.8 kcal/mol, ΔE -2.2 ± 0.8 kcal/mol  (loss of methane)


Start: C1=C2CN2CC1.CC(F)(Cl)CS
* C[C@@](F)(Cl)CS[C@@]12CCCN1C2, barrier 36.9 ± 0.8 kcal/mol, ΔE -53.1 ± 0.8 kcal/mol  (addition)


Start: C#CCC=C=O.COC1(C)NN1
* C#CCC(C=O)COC1(C)NN1, barrier 55.5 ± 0.9 kcal/mol, ΔE -28.0 ± 0.8 kcal/mol  (addition)


Start: CN[C@@]1(C)C[C@H](Cl)/C1=C\Cl
* C=N[C@@]1(C)C[C@H](Cl)C1=C.Cl, barrier 46.2 ± 0.7 kcal/mol, ΔE 12.3 ± 0.7 kcal/mol  (loss of hydrogen chloride)
* C=N.CC1=C(CCl)C(Cl)C1, barrier 57.5 ± 0.7 kcal/mol, ΔE 16.7 ± 0.7 kcal/mol


Start: CC/C(O)=C(/O)CC
* CCC(=O)C(O)CC, barrier 59.0 ± 0.3 kcal/mol, ΔE -11.0 ± 0.3 kcal/mol
* CCC(=O)C(=O)CC.[H][H], barrier 75.2 ± 0.3 kcal/mol, ΔE 14.9 ± 0.3 kcal/mol  (loss of hydrogen)
* CC=C=C(O)CC.O, barrier 86.5 ± 0.3 kcal/mol, ΔE 28.8 ± 0.3 kcal/mol  (loss of water)


Start: CNC(C)C(=N)Cl
* CNC(C)C#N.Cl, barrier 36.4 ± 0.5 kcal/mol, ΔE 5.3 ± 0.5 kcal/mol  (loss of hydrogen chloride)
* CNC(C)=C=N.Cl, barrier 49.1 ± 0.5 kcal/mol, ΔE 33.4 ± 0.5 kcal/mol  (loss of hydrogen chloride)
* C=CC(=N)Cl.CN, barrier 67.4 ± 0.5 kcal/mol, ΔE 20.6 ± 0.5 kcal/mol  (loss of methylamine)


Start: C[C@@]1(F)ON[C@](O)(Br)O1
* Br.CC1(F)ONC(=O)O1, barrier 17.1 ± 0.7 kcal/mol, ΔE -4.7 ± 0.7 kcal/mol  (loss of hydrogen bromide)
* CC(F)(ON)OC(=O)Br, barrier 40.6 ± 0.6 kcal/mol, ΔE 0.9 ± 0.6 kcal/mol
* CC1(F)ON=C(Br)O1.O, barrier 61.5 ± 0.6 kcal/mol, ΔE 10.1 ± 0.6 kcal/mol  (loss of water)


Start: BN(C(=C)C)C(C)N
* BN=C(C)C.CC=N, barrier 48.3 ± 0.6 kcal/mol, ΔE 15.9 ± 0.6 kcal/mol
* BNC(=C)C.CC=N, barrier 56.8 ± 0.6 kcal/mol, ΔE 12.4 ± 0.6 kcal/mol
* BN1C(C)NC1(C)C, barrier 69.3 ± 2.1 kcal/mol, ΔE 1.5 ± 0.6 kcal/mol


Start: CCC/C(C=O)=N/C
* C=N/C(=C\O)CCC, barrier 35.3 ± 0.6 kcal/mol, ΔE 0.0 ± 0.6 kcal/mol  ([1,5] hydrogen shift)


Start: C[SiH2][C@@H]1[C@H](C)CN1N
* C[SiH2]CC(C)CN=N, barrier 42.3 ± 2.1 kcal/mol, ΔE -13.6 ± 0.6 kcal/mol
* C[SiH-]C1C(C)C[NH+]1N, barrier 56.8 ± 0.6 kcal/mol, ΔE 47.4 ± 0.6 kcal/mol  ([1,3] hydrogen shift)
* C[SiH2][C@H]1N=C[C@H]1C.N, barrier 73.3 ± 0.6 kcal/mol, ΔE -8.0 ± 0.6 kcal/mol  (loss of ammonia)
* C[SiH2]C(N=N)C(C)C, barrier 96.4 ± 2.1 kcal/mol, ΔE -14.0 ± 0.6 kcal/mol


Start: CC(C)(Br)C#N.N=N[C@@H]1C[C@@H]1F
* CC(C)(Br)C(=N)N/N=C1/CC1F, barrier 47.2 ± 0.9 kcal/mol, ΔE -7.4 ± 0.8 kcal/mol  (addition)
* CC(C)(Br)C(=N)/N=N/[C@@H]1C[C@@H]1F, barrier 47.3 ± 0.9 kcal/mol, ΔE -10.7 ± 0.9 kcal/mol  (addition)
* CC(C)(Br)/C=N/N/N=C1\CC1F, barrier 64.8 ± 0.9 kcal/mol, ΔE 18.0 ± 0.8 kcal/mol  (addition)
+++
Back to the article.

At Cornell I was what you call a Heinz 57 Varieties chemistry instructor. I could explain any concept 57 different ways; I was very patient, always saying to my students, “Let me know if you don’t understand this explanation, and I will say it a different way.” I was convinced that I could figure out some way to explain it that would ensure student understanding.

I now know it is absolutely not about what we say to our students; it’s about what they hear. But we don’t know what they’re hearing unless they’re doing the talking. We don’t have to make connections for them; in fact it is much better if we don’t. We can throw a concept out there, like a ball, and ask “what does this remind you of that you’ve encountered in your everyday life?” When students hit the ball back, they come up with the most wonderful examples and ideas that give them not only an efficient path to learning and mastery, but also the most efficient path for them.2                    Dr. Sandra McGuire

My second belief about teaching is supported by neurobiological evidence that we as humans learn best when we construct our own knowledge3. As a teacher, I can guide students’ learning. But I acknowledge that the real learning occurs less when students are hearing information, and more when they are actively thinking about and translating that information into their own internal representation. To facilitate this construction, I attempt to design classroom lecture activities (so-called active learning) where students work together in groups and communicate ideas about a particular problem. I call on students randomly in class and ask that they verbalize answers out loud. I try my hardest to not only tell, but to listen. In my research lab, I work with students to make sure they own their projects. I have high expectations: each student will conceptualize their interest in my research as well as learn basic experimental design in order to translate that interest into concrete tests of their ideas. For all of my students, I try to teach them to become active participants in their learning, not consumers.

3. I believe that failure makes learning possible – and part of what makes science powerful is its acceptance of failure.

Since the standards of craftsmanship issue from the logic of things rather than the art of persuasion, practiced submission to them perhaps gives the craftsman some psychic ground to stand on against fantastic hopes aroused by demagogues, whether commercial or political. Plato makes a distinction between technical skill and rhetoric on the grounds that rhetoric “has no account to give of the real nature of things, and so cannot tell the cause of any of them.” The craftsman’s habitual deference is not toward the New, but toward the objective standard of his craft. However narrow in its application, this is a rare appearance in contemporary life – a disinterested, articulable, and publicly affirmable idea of the good. 4   [emphasis added]                                                                           Matthew Crawford

The above quote may seem a bit out of place, since Crawford is writing about craftsmanship rather than research or teaching. However, there is a parallel: in the natural sciences we are able to fail in our inquiries, to be objectively wrong because we have an absolute physical reality to deal with in our experimentation. Nature is a wonderful teacher in part because she is an uncompromising one – disinterested in how hard we’ve tried, rewarding only our proximity to physical truth. I try to teach my students in lab to embrace this freedom: the freedom to fail. Frequently facing such binary realities (it works or does not, is “good” or not) helps students normalize failure as one step in an on-going process, rather than a devastating final outcome.

De-stigmatizing failure is absolutely critical, because without failure, we do not learn. What I wish for my students is that they fail in a supportive environment where they can learn from their mistakes and grow – thereby succeeding in the long run. In my classes, I try to communicate my firmly-held belief that every student can succeed, but that it is essential for each student to practice the materials and even fail during that practice in order to learn before the major testing of exams or post-college life. I tell them, bluntly and honestly, about my own failures. For example, I show students my lab notebook. (“I have done 10 PCRs for this gene, and none worked, but see, the 11th did – that was a relief!”) When teaching computer programming, I make sure to acknowledge how normal it is to feel frustrated when code does not work – but I remind students that computers, like nature, are simply uncompromising teachers. These gestures not only let students know that I have been there, but combined with my very identity as a professor they become a testament to the fact that initial failure is no excuse for giving up – or even a very good predictor of eventual outcomes. Finally, when the inevitable mistakes occur, I help students learn from them by focusing on why they did not understand a concept, or succeed at a given problem, during office hours or informal meetings. I see this focus on metacognition – why were you thinking the way you were thinking? – as one way I can support students’ intellectual growth.

It would be hypocritical of me to expect my students to fail without being willing to continue to do so myself, and not just in the lab. In the past years, as a full-time professor, I have been learning more about how to teach, and trying new things in the classroom – and, yes, sometimes failing. I see true teaching excellence as something to be attained through small failures, consistent work, and practice – the exact skills I attempt to teach my students in their study of Biology.


  1. Dweck, C.S. (2007) Mindset: The New Psychology of Success. Ballantine Books: NY, NY.
  2. McGuire, S.Y. and S. McGuire. (2015) Teaching Students How to Learn. Springer Verlag: Sterling, VA.
  3. Gregory, G. and T. Perry (2006) Designing Brain-Compatible Learning. Corwin Press: Thousand Oaks, CA.
  4. Crawford, M.B. (2010). Shop Class as Soulcraft: An Inquiry Into the Value of Work. Penguin Books: NY, NY.